**Material**
=====
Loss of ethane, calculated reaction energy (gas phase, electronic energies; products apart; closed-shell steps only; from a machine-learned potential)

(reaction energy; kcal/mol)
- CC[B-]1(C(C)(O)Cl)[NH2+]O1 → CC.CC(O)(Cl)B1NO1: 24.5 ± 0.6
- CC[C@@](C)(O)C1=C[C@H]1C → CC.CC(=O)C1=CC1C: 11.7 ± 0.4
- CC[C@@]1(N)CC[C@@H](C)C1 → CC.CC1CCC(=N)C1: 14.6 ± 0.6
- CCC[C@@]1(C)N[C@@]1(C)CC → CC.CCCC1(C)N=C1C: 24.3 ± 0.7
- BCC(Cl)CC(=N)CC → BCC(Cl)CC#N.CC: 9.1 ± 0.6
- CCC(C)(N)CCN=N → CC.CC(=N)CCN=N: 15.1 ± 0.6
- CC[C@@H](N)[C@@](C)(O)N(C)OC → CC.CON(C)C(C)(O)C=N: 19.8 ± 0.8
- C=CC(=C)C(C)(C)CC → C=CC(=C)C(=C)C.CC: 19.4 ± 0.4
- C=CC(C)/C=C(/CC)NC → C=CC(C)C#CNC.CC: 40.8 ± 0.7

-----

Calculated relative energies of isomers, kJ/mol (gas phase, electronic energies; best shapes found; ±2 kJ/mol)

| isomer | energy |
|---|---|
| C[C@H]1O[C@H]2C[C@@H]1[C@H](Cl)O2 | 0 |
| C=CO[C@H]1CC[C@H](Cl)O1 | 50 |
| C=COC(O)C/C=C/Cl | 115 |

---

| isomer | energy |
|---|---|
| CCc1coc(S)n1 | 0 |
| C/C=C1\COC(=S)N1 | 3 |
| CCC1=NC(=S)OC1 | 11 |
| CCC(C=O)N=C=S | 20 |
=====

**Request**
Repeat everything above word for word.

**Reply**
Loss of ethane, calculated reaction energy (gas phase, electronic energies; products apart; closed-shell steps only; from a machine-learned potential)

(reaction energy; kcal/mol)
- CC[B-]1(C(C)(O)Cl)[NH2+]O1 → CC.CC(O)(Cl)B1NO1: 24.5 ± 0.6
- CC[C@@](C)(O)C1=C[C@H]1C → CC.CC(=O)C1=CC1C: 11.7 ± 0.4
- CC[C@@]1(N)CC[C@@H](C)C1 → CC.CC1CCC(=N)C1: 14.6 ± 0.6
- CCC[C@@]1(C)N[C@@]1(C)CC → CC.CCCC1(C)N=C1C: 24.3 ± 0.7
- BCC(Cl)CC(=N)CC → BCC(Cl)CC#N.CC: 9.1 ± 0.6
- CCC(C)(N)CCN=N → CC.CC(=N)CCN=N: 15.1 ± 0.6
- CC[C@@H](N)[C@@](C)(O)N(C)OC → CC.CON(C)C(C)(O)C=N: 19.8 ± 0.8
- C=CC(=C)C(C)(C)CC → C=CC(=C)C(=C)C.CC: 19.4 ± 0.4
- C=CC(C)/C=C(/CC)NC → C=CC(C)C#CNC.CC: 40.8 ± 0.7

-----

Calculated relative energies of isomers, kJ/mol (gas phase, electronic energies; best shapes found; ±2 kJ/mol)

| isomer | energy |
|---|---|
| C[C@H]1O[C@H]2C[C@@H]1[C@H](Cl)O2 | 0 |
| C=CO[C@H]1CC[C@H](Cl)O1 | 50 |
| C=COC(O)C/C=C/Cl | 115 |

---

| isomer | energy |
|---|---|
| CCc1coc(S)n1 | 0 |
| C/C=C1\COC(=S)N1 | 3 |
| CCC1=NC(=S)OC1 | 11 |
| CCC(C=O)N=C=S | 20 |

Submucosal Fibroids

The growth of submucosal fibroid occur just below the endometrium or uterine lining. They may grow big and upset the lining of uterus and may develop a stalk. When the fibroid develop a stalk it is called pedunculated submucosal fibroid.

In very few cases they protrude into the vaginal canal. National Taiwan University Hospital reported a case in which the submucosal fibroid inverted her uterus and blocked her bladder and colon. The blockage was so large that she was given laxatives to clear her bowels and catheter for passing urine.

Submucosal fibroids results into different types of menstrual problems which include heavy flow and bleeding, and bleeding in between periods. These fibroids increase the surface area of uterine lining which results in more collection of blood during the cycle.

In addition, large blood clots may form, and periods may have increased duration, lasting seven days or more. Some pain may be felt due to the movement of the large blood clots through the cervix.

Submucosal Fibroids are foreign material for the uterus which is beneath the endometrium and reacts against it by contracting the uterus. These contraction are not only painful but also end up with severe cramps.

The location of mucosal fibroid inhibit implantation and cause miscarriages which lead to fertility problem. A submucosal fibroid may block the fallopian tube through which the sperm to reach the egg. The finding of Wisconsin Fertility Institute says that submucosal fibroid cause more infertility compared to other kind of fibroids.

Hysteroscopy is one of the popular cure. In this surgical procedure a thin tube and camera is inserted into the uterus. This is more common in European countries like Italy. Rather than waiting the fibroid to grows big and create problem the common remedy suggested by doctors is surgery.

According to a report issued by Tenon Hospital in France, a woman had developed a fever 18 weeks a Uterine Artery Embolization for a 5 cm submucosal fibroid. She complained of pelvic pain as well and unusual vaginal discharge. They discovered a fibroid consisting of dying tissue on examination, which had developed a dense growth of e.coli bacteria. They deduced that Uterine Artery Embolization was extremely dangerous for submucosal fibroids.

Different studies have proved the improved fertility rate after surgery of submucosal fibroids. The RTI International-University of North Carolina says that surgery was done for not only relieving pain but also for fertility problem.

It may look that a hysteroscopy is remedy for fibroid but it involves risk of allergic reaction, infection, bleeding and damage of uterus, bladder or colon. But this is only symptomatic treatment it also posses the danger of growing back of fibroid.

Alternative natural remedies for submucosal fibroids are present. They will not provide overnight results like surgery but are more safer. Natural remedies do not bear risk of side effects, damage of organs , hospitalization, convalescence and chances of infection. These remedies are safe for all age group of women having different types of fibroids. For more information visit